- Ahmad Ahmad Elected As New CAF President - January 1, 2021
- Author Emma Eminash Explains How Africans Navigate America Life - May 20, 2017
- In Case You Missed It: 4/3/17 – 4/12/17 - April 12, 2017

Obama Majority Yearning for Engagement with Africa
November 12, 2012
Africans in Denver Receive Community Assistance
December 6, 2012That statement was for a good reason. Burnett, whom NPR dispatched to Nairobi this year to help beef up its Africa bureau, had just reported about the incredible work that was being done by The Tanzania Heritage Project to help preserve historical archives and tapes of Tanzania’s oldest broadcasting house, Radio Tanzania.
I thought the story was very enriching and heartwarming. I heard it while driving during a Saturday morning errand in Denver, Colorado. I am a fan of old fashion radio listening. I had to stop for a while during that morning drive, just to make sure I noted the story somewhere so I could return to it when I got home.
You can listen to the report here to understand what I am talking about.
That was on November 3. A few weeks later, on November 26, Burnett reported about Somalia.
Somalia, the African nation often equated by Western journalists with chaos in Africa was seeing “revival”, thanks to the work of returning Somalia expatriates like Ahmed Jama, whom Burnett said, was “doing his part to revive Mogadishu one prawn at a time.”
The Somali native lived in London but had returned home to start a local business, cooking prawns, lamb, and lobster tails and vegetables to serve his fellow Somalis. He had plans to open up more businesses in Mogadishu, the Somalia capital city where safety remains a big issue.
The story about the revival of Mogadishu remained interesting until when talk about safety popped in. And then Burnett narrated what happened to Jama’s business.
“On the night of Sept. 20, a crowd was enjoying tea and political gossip at his eatery in central Mogadishu across from the National Theater, when two men wearing explosive vests blew themselves up in the dining room. The blasts killed 14 people — including three Somali journalists — and injured 20,” according to Burnett.
Which brings into question the often-debated issue of how journalists present African news to international audiences? What are the challenges involved with this kind of reporting, or are journalists helpless with balancing progress in Somalia against the backdrop of violence?
The other question is, who plays the arbiter in the face of an increasingly complex dynamic of African news reporting? There are no referees in this game. So, anything goes.
Is Somalia making progress or is Somalia not making progress? That is the question that needs clear answers.
Recently the stream of news about the country has, mostly, been on the positive side.
Somalia gets first female foreign minister. Somalia picks a new leader in presidential elections. Somalia parliament endorses new government.
So, the internet and many a news outlet are littered with all these stories about amazing things going on in Somalia, only to be shattered with a bombshell of stories about rebels and an insurgency of pirates and Al-Qaeda. And then the narrative suddenly swings.
This leads me to Albany Associates, the U.K based PR firm which is bent on protecting the image that Somalia and its government want to project to the rest of the world.
In addition to other operations in Africa, the Democratic Republic of Congo(DRC), Sudan, Rwanda, Sierra Leone, and other nations around the world, Albany runs a Somalia Project aimed “to develop positive messaging for AMISOM and the Somali Transitional Federal Government (TFG),” according to Marissa Moran a research associate with the firm.
That transitional Somali government (TFG) is what led to the newly installed Somali government and worked with the African Union’s Mission to Somalia (AMISOM) to help the nation move forward.
Albany’s project with the TFG and AMISOM involves “working with international journalists to understand the holistic situation in Somalia and bring that story back to international readers,” according to Moran, who communicated with me via email.
Asked whether the international media may be exacerbating the situation in Somalia, Moran told me, “Ultimately, there is much more happening in Somalia – both good and bad – that needs attention in order to move forward.”
She says, “By recognising the positive things that have happened in the country in the past 20 years (ie a thriving telecommunications network; continued pastoral herding enterprises) then the international community can see what Somalia has to offer to the world and invest in it instead of throwing temporary funding for things that are not central to the Somali people.”
Moran took the time to point me to a book by the BBC’s Mary Harper called Getting Somalia Wrong, adding that, “There’s a problem of discrimination and prejudice toward Somalis in the west because all people know of Somalia are pirates and terrorists.”
NPR’s Michel Martin extrapolated on Harper’s book on November 29 on her show Tell Me More. Is The World ‘Getting Somalia Wrong?
Without cherry-picking stories from NPR, which in my estimation has done a tremendous job with its reporting throughout Africa, Somalia may not be the exception, but rather the rule in journalistic frustration with Africa.
Moran sounds a cautionary note with regards to Somalia and what journalists need to do.
“Once things are showing progress and it’s safe, international media has to make an effort to visit a place. Budget cuts and logistical restraints prevent many international media from getting on the ground, but you cannot cover a complex conflict from a regional bureau office. When reporters from Al Jazeera, The New York Times, Sky News, etc have come to Mogadishu, Albany helps them get access to see what’s really happening so that they can get the real story,” she said.
- Ahmad Ahmad Elected As New CAF President - January 1, 2021
- Author Emma Eminash Explains How Africans Navigate America Life - May 20, 2017
- In Case You Missed It: 4/3/17 – 4/12/17 - April 12, 2017

Write out the line below that has "-73.9 kcal/mol,".

~~~
Calculated reactions and barriers (gas phase, electronic energies; relative to separate molecules; from a machine-learned potential, ±0.9 kcal/mol)

C1=C[C:2]#[PH]C1.CB(C(C)C)[SH:1]>>CB(C(C)C)[S:1][CH:2]1C=CCP1
broken S1–H3; formed S1–C2, H3–C2
reaction energy -73.9 kcal/mol, activation energy -1.5 kcal/mol

C1=C[C:2]#[PH]C1.CB(S)C(C)[CH3:1]>>CB(S)[C@H](C)[CH2:1][C@@H:2]1C=CCP1
broken C1–H3; formed C1–C2, H3–C2
reaction energy -75.8 kcal/mol, activation energy 12.3 kcal/mol

C/[N:2]=N/[CH3:1].CC[c:3]1oson(C)[cH:4]1>>CC[C@H:3]1OSON(C)[C@@H:4]1[N:2](C)N=[CH2:1]
broken C1–H5; formed N2–C4, H5–C3
reaction energy -15.1 kcal/mol, activation energy 40.1 kcal/mol

C/[N:1]=N/[CH3:2].CC[c:3]1oson(C)[cH:4]1>>CC[C:3]1([N:1](C)N=[CH2:2])OSON(C)[CH2:4]1
broken C2–H5; formed N1–C3, H5–C4
reaction energy -19.3 kcal/mol, activation energy 40.6 kcal/mol
~~~

reaction energy -73.9 kcal/mol, activation energy -1.5 kcal/mol